# Input
<<<
Isomers by computed energy, kcal/mol (gas phase, no zero-point energy; best shapes found; from a machine-learned potential, ±0.6 kcal/mol)

O=C/C=C1\CC(=O)S1  0.0
O=C1C=C(/C=C\O)S1  10.7
O=C=CC(=S)CC=O  11.2
O=C/C=C1\C=C(O)S1  23.3


Isomers by computed energy, kcal/mol (gas phase, electronic energies; best shapes found; ±0.6 kcal/mol)

C=CC(=C)C(C)(F)N=C < C[C@]1(F)NC[C@@H]2CC=C21 < C=NC(C)(F)C1=CCC1 < CN1C(=C2CC2)C1(C)F
0.0, 5.9, 7.3, 42.7

C[C@H]1[C@@H]2SBN[C@]12C < C[C@@H]1BN[C@@]1(C)C=S < C[C@]12BN[C@@]1(C)[C@H]2S
0.0, 32.7, 46.8
>>>

# To do
Write out the line above that has "0.0, 32.7,".

# Result
0.0, 32.7, 46.8

Saddle chair

Exploring the Benefits of Saddle Chairs for Improved Posture and Well-being

In today’s fast-paced world, where many of us spend long hours seated at desks, maintaining good posture is essential for overall well-being. However, traditional chairs often fail to provide adequate support, leading to discomfort and even chronic pain. This is where saddle chairs come into play, offering a unique solution designed to promote proper posture and enhance comfort. Let’s delve deeper into the world of saddle chairs and explore their numerous benefits.

Understanding Saddle Chairs

Saddle chairs, also known as ergonomic or posture chairs, are innovative seating solutions specifically engineered to mimic the posture of horseback riding. Unlike conventional chairs that encourage a slouched position, saddle chairs compel the sitter to adopt a more upright stance, engaging core muscles and aligning the spine properly. Featuring a distinctive saddle-shaped seat, these chairs distribute the body’s weight evenly, reducing pressure on the lower back and pelvis.

Benefits of Using Saddle Chairs

The advantages of using saddle chair extend far beyond mere comfort. One of the primary benefits is the improvement in posture. By encouraging a natural S-shaped curve in the spine, these chairs help alleviate strain on the back muscles, leading to reduced back pain and stiffness. Additionally, the dynamic seating position offered by saddle chairs promotes greater mobility and flexibility, allowing users to adjust their posture effortlessly throughout the day.

Moreover, saddle chairs are renowned for their ergonomic design, which enhances comfort and minimizes the risk of musculoskeletal disorders. The open hip angle facilitated by these chairs promotes better blood circulation and prevents the compression of nerves and blood vessels, reducing the likelihood of developing conditions such as sciatica.

Promoting Well-being with Saddle Chairs

In addition to physical benefits, saddle chairs contribute to mental well-being by reducing stress and promoting relaxation. By maintaining proper spinal alignment and engaging core muscles, these chairs encourage a sense of stability and balance, fostering a positive mindset and increasing productivity. Furthermore, the improved blood flow resulting from correct posture enhances cognitive function and concentration, enabling users to stay focused and alert throughout the day.

Who Can Benefit from Saddle Chairs?

Saddle chairs are suitable for a wide range of individuals, including office workers, students, and anyone seeking relief from back problems. Office workers, in particular, stand to gain significantly from using saddle chairs, as they spend prolonged periods sitting at desks. Similarly, students can benefit from the ergonomic support provided by saddle chairs during study sessions, reducing the risk of fatigue and discomfort.

Choosing the Right Saddle Chair

When selecting a saddle chair, several factors should be considered to ensure optimal comfort and support. Adjustable height and tilt options allow users to customize the chair according to their individual preferences and body proportions. Additionally, choosing a saddle chair made from high-quality materials and featuring ergonomic design principles is essential for long-term comfort and durability.

Tips for Proper Use of Saddle Chairs

To reap the full benefits of saddle chairs, it’s essential to use them correctly. Adjusting the height and angle of the chair to maintain a neutral spine position is crucial for preventing strain and discomfort. Taking regular breaks to stretch and move around helps alleviate muscle tension and promotes circulation. Incorporating gentle movements while seated, such as shifting weight from side to side, further enhances comfort and flexibility.

Addressing Common Concerns

While saddle chairs offer numerous advantages, some individuals may experience initial discomfort or find it challenging to adapt to the new seating position. It’s important to give the body time to adjust gradually and experiment with different adjustments until the optimal comfort level is achieved. Additionally, individuals with pre-existing medical conditions should consult with a healthcare professional before incorporating saddle chairs into their daily routine.

Real-life Experiences and Testimonials

Countless individuals have experienced significant improvements in their posture and well-being after switching to saddle chairs. From office workers reporting reduced back pain to students noticing increased focus and productivity, the positive effects of these ergonomic seats are undeniable. Real-life testimonials serve as compelling evidence of the transformative power of saddle chairs in enhancing overall quality of life.


In conclusion, saddle chairs offer a holistic solution to the modern-day challenge of maintaining good posture and promoting well-being. By encouraging proper spinal alignment, reducing back pain, and enhancing comfort and flexibility, these innovative seating solutions empower individuals to lead healthier, more productive lives. Whether you’re an office worker, student, or anyone seeking relief from back problems, incorporating a saddle chair into your daily routine can make a significant difference in your overall health and happiness.